<<<
Computed reactions, easiest found (electronic energies, gas phase; relative to the pair in contact; products in contact; from a machine-learned potential, ±3 kJ/mol)

reaction, reaction energy, barrier (kJ/mol)
COC1=CC1.[BH4-] -> B.COC1[CH-]C1 | 77 | 89
COC1=CC1.[BH4-] -> B.C.[O-]C1=CC1 | 0 | 106
COC1=CC1.[BH4-] -> B.[CH-]=C(C)OC | 36 | 143
FC(F)(F)OC1=CC1.[CH2-]C#N -> N#CCC1C[C-]1OC(F)(F)F | -166 | 26
FC(F)(F)OC1=CC1.[CH2-]C#N -> N#CCC/C=[C-]/OC(F)(F)F | -229 | 81
FC(F)(F)OC1=CC1.[CH2-]C#N -> CC#N.FC(F)(F)OC1=C[CH-]1 | 95 | 113
FC(F)(F)OC1=CC1.[CH2-]C#N -> C#CCCC#N.[O-]C(F)(F)F | -338 | 131


[R]C1=CC1 with cyanomethanide: computed barriers for 15 substituents R (gas phase, no zero-point energy; relative to the pair in contact; lowest routes found; ±3 kJ/mol)

R = 2-hydroxyethyl: OCCC1=CC1.[CH2-]C#N → N#CCC/C=[C-]/CCO

barrier, kJ/mol
FC(F)(F)OC1=CC1.[CH2-]C#N → N#CCC/C=[C-]/OC(F)(F)F: 81
CSC1=CC1.[CH2-]C#N → CS/[C-]=C/CCC#N: 84
COC(=O)C1=CC1.[CH2-]C#N → COC([O-])=C=CCCC#N: 86
CC(=O)OC1=CC1.[CH2-]C#N → CC(=O)O/[C-]=C/CCC#N: 96
C1=C(c2ccco2)C1.[CH2-]C#N → N#CCC/C=[C-]/c1ccco1: 98
FC1=CC1.[CH2-]C#N → N#CCC/C=[C-]/F: 99
FCC1=CC1.[CH2-]C#N → N#CCC/C=[C-]/CF: 108
C1=C(c2cccs2)C1.[CH2-]C#N → N#CCC/C=[C-]/c1cccs1: 110
C1=CC1.[CH2-]C#N → [CH-]=CCCC#N: 113
COC1=CC1.[CH2-]C#N → CO/[C-]=C/CCC#N: 121
COCC1=CC1.[CH2-]C#N → COC/[C-]=C/CCC#N: 122
CCC1=CC1.[CH2-]C#N → CC/[C-]=C/CCC#N: 124
C=CCC1=CC1.[CH2-]C#N → C=CC/[C-]=C/CCC#N: 126
OCCC1=CC1.[CH2-]C#N → N#CCC/C=[C-]/CCO: 133
C=C(C)C1=CC1.[CH2-]C#N → C=C(C)/[C-]=C/CCC#N: 147
>>>

Copy the lines before this exactly.

Computed reactions, easiest found (electronic energies, gas phase; relative to the pair in contact; products in contact; from a machine-learned potential, ±3 kJ/mol)

reaction, reaction energy, barrier (kJ/mol)
COC1=CC1.[BH4-] -> B.COC1[CH-]C1 | 77 | 89
COC1=CC1.[BH4-] -> B.C.[O-]C1=CC1 | 0 | 106
COC1=CC1.[BH4-] -> B.[CH-]=C(C)OC | 36 | 143
FC(F)(F)OC1=CC1.[CH2-]C#N -> N#CCC1C[C-]1OC(F)(F)F | -166 | 26
FC(F)(F)OC1=CC1.[CH2-]C#N -> N#CCC/C=[C-]/OC(F)(F)F | -229 | 81
FC(F)(F)OC1=CC1.[CH2-]C#N -> CC#N.FC(F)(F)OC1=C[CH-]1 | 95 | 113
FC(F)(F)OC1=CC1.[CH2-]C#N -> C#CCCC#N.[O-]C(F)(F)F | -338 | 131


[R]C1=CC1 with cyanomethanide: computed barriers for 15 substituents R (gas phase, no zero-point energy; relative to the pair in contact; lowest routes found; ±3 kJ/mol)

R = 2-hydroxyethyl: OCCC1=CC1.[CH2-]C#N → N#CCC/C=[C-]/CCO

barrier, kJ/mol
FC(F)(F)OC1=CC1.[CH2-]C#N → N#CCC/C=[C-]/OC(F)(F)F: 81
CSC1=CC1.[CH2-]C#N → CS/[C-]=C/CCC#N: 84
COC(=O)C1=CC1.[CH2-]C#N → COC([O-])=C=CCCC#N: 86
CC(=O)OC1=CC1.[CH2-]C#N → CC(=O)O/[C-]=C/CCC#N: 96
C1=C(c2ccco2)C1.[CH2-]C#N → N#CCC/C=[C-]/c1ccco1: 98
FC1=CC1.[CH2-]C#N → N#CCC/C=[C-]/F: 99
FCC1=CC1.[CH2-]C#N → N#CCC/C=[C-]/CF: 108
C1=C(c2cccs2)C1.[CH2-]C#N → N#CCC/C=[C-]/c1cccs1: 110
C1=CC1.[CH2-]C#N → [CH-]=CCCC#N: 113
COC1=CC1.[CH2-]C#N → CO/[C-]=C/CCC#N: 121
COCC1=CC1.[CH2-]C#N → COC/[C-]=C/CCC#N: 122
CCC1=CC1.[CH2-]C#N → CC/[C-]=C/CCC#N: 124
C=CCC1=CC1.[CH2-]C#N → C=CC/[C-]=C/CCC#N: 126
OCCC1=CC1.[CH2-]C#N → N#CCC/C=[C-]/CCO: 133
C=C(C)C1=CC1.[CH2-]C#N → C=C(C)/[C-]=C/CCC#N: 147

Best Drinking Holiday 1
Top 10 Drinking Holidays
Top 10 Drinking Holidays and Best Drinking Holiday
People have been drinking alcoholic beverages since before history began, and there is archeology to prove it! Alcohol and many holidays are synonymous with each other, and no your uncle Larry getting housed on Thanksgiving doesn’t count. Here are some of the better-known drinking holidays as we have them now.
1. Oktoberfest
(observed in Germany)
Oktoberfest officially dates from October 12, 1810. On that date in Munich, Germany, the citizens celebrated the marriage of Prince Ludwig and Princess Therese of Saxe-Hildburghausen. In reality, a similar festival had already been celebrated at least as far back as the 15th and 16th centuries. The idea was to drink up last year’s beer stocks to make way for new beer to be brewed from the harvest.
Another harvest celebration held at around the same time was the traditional thanksgiving festival of Erntedankefest in the first half of October.
It’s reported that the locals liked the wedding festival so much that they decided to have another festival (minus the wedding) every year thereafter! Oktoberfest has since migrated into late September because it’s warmer and more enjoyable then. It’s the biggest folk festival in the world. And of course it’s all about drinking!
2. Carnival
(observed in Brazil, the rest of Latin America, the US, the Caribbean, Western Europe, and Quebec, among other places)
Lent is a 40-day fast leading up to Easter. Right before it starts, people have always tended to pack in the food. Over the years, they packed in other things, too.
Now it’s a huge celebration right before Lent – the last party for 40 days. A big part of the celebrations in Brazil, aside from (nearly?) nude Carnival Queens and wild parades shutting down everything else in town, is drinking the delicious national drink caipirinha. It contains lime, sugar, and a traditional liquor called cachaca.
There has been some controversy recently over whether it’s okay to use vodka or sake in place of the native cachaca. There are voices on both sides. But however they make it, millions of Brazilians will drink it down just the same!
3. Mardi Gras
(Fat Tuesday)
Mardi Gras literally means “Fat Tuesday”. It’s really just another name for the Carnival celebration. The name refers to the indulgence in food and drink we mentioned that happens right before Lent.
Mardi Gras/Carnival is observed (and indulged) throughout countries with a historical Catholic background. Observances in some locales can begin as early as November and all of them run right up to Lent. It’s really more of a season than a holiday.
Wherever it’s celebrated, you’ll find parades, general cutting loose, and it almost goes without saying, drinking.
4. St. Patrick’s Day
(observed in the United States and Ireland)
On March 17, people here and in Ireland put on green clothes and drink a lot. This is St. Patrick’s Day, in honor of the monk who converted the Irish way back when.
People wear green thinking that it’s because of Patrick, but actually his color used to be blue. The green more likely comes from ideas like the “Emerald Isle”, green shamrocks, and the need to wear green to make yourself invisible to leprechauns so they won’t pinch you. They can’t see anything green. It’s like camouflage. Anti-leprechaun camouflage.
So, back to drinking. There’s a story that explains why people drink a lot on this day. It seems that a certain innkeeper once served St. Patrick a miserly portion of whiskey. Patrick pointed out that this was ungenerous of the innkeeper, and told him that there was a huge devil in the innkeeper’s cellar that was feeding on his dishonesty, and would eventually devour the innkeeper too!
This made such an impression on the innkeeper that forever after that, he gave lavish amounts to everyone. St. Patrick approved and in return, proclaimed that all the people should partake of spirits in celebration. The idea caught on, and here we are.
Now, you may the Irish drinking tradition as a stereotype or as a fact. Either way, it’s undeniably on the list!
5. New Year’s Eve
(observed in many, many countries)
Marking the end of the old year and the start of the new, this holiday may be descended from the Roman Saturnalia, when everybody could temporarily forget about the normal rules of society and go crazy for a little while. Need we mention that going crazy has virtually always included drinking?
All over the world, people either keep the ancient tradition going, or else they have adopted it, even when they already had their own New Year holiday! (The Chinese, for example.) Ranging from family get-togethers in some countries to national celebrations in capital cities of others, this may well be the most universal drinking holiday of all.
6. Cinco de Mayo
(observed more in the US than in Mexico)
In 1862, after years of turbulence, a smaller, poorly-equipped Mexican army faced a superior invading force at the Battle of Puebla, and prevailed against great odds. The celebration of that victory continues today, especially in Puebla and north of the border in the US.
Just to be clear, Cinco de Mayo is NOT Mexican Independence Day. It’s more of a Victorious Underdog Day.
Nowadays in the US the holiday has morphed into more of a “culture day” like St. Patrick’s Day or Chinese New Year. It’s a chance to celebrate our neighbors’ heritage and have a good time together.
So why drink on Cinco de Mayo? Because that’s what people do! Just remember – the Margarita is NOT an official drink of Cinco de Mayo. But don’t let that stop you – if you like it, go for it!
7. Full moon party
(observed in Thailand)
Raging Thai parties on the full moon of every month. Do I need to say more? This tradition started in the 1980 and is known to bring in over 20,000 + people each month. The pictures, videos, and stories produced from Full Moon festivals are legend status. The only reason we decided to rank them so low on this list is because it’s not really a holiday and is celebrated every month and in Thailand.
We won’t argue with anyone claiming this could be #1 on this list, because you might be right.
8. Fourth of July
(mostly in United States)
Yet another opportunity to get together and party, this holiday owes its existence to certain ill-advised policies of a British administration some time ago regarding English interests in America, and the American people’s (yes, they really did already think of themselves that way) response.
These days, the two countries are good friends, but the holiday is still going strong.
One thing to watch out for on this quintessential American holiday is the driving. This is the deadliest drinking holiday in America due to its position in the middle of summer when people want to get away, take road trips, and drink.
Just be careful out there!
9. Super Bowl Sunday
(a football holiday in the United States)
Beer. Wings. Big Screen TVs. Football. Does it get any better than this? Super Sunday is a huge day in America not only for football fans, but also for fans to get their drink on. Only two teams play in the super bowl, so it’s safe to say the majority of the fans watching don’t have a horse in the race. They watch the game for entertainment, parties, and of course the commercials.
10. Thanksgiving Eve
(mostly in the United States)
Some people think that Thanksgiving is a uniquely American holiday. In fact people all over the world have a similar holiday. That’s how Oktoberfest started out.
For Americans it’s a time to give thanks and eat truly harmful amounts of food, and where there’s indulgence in food, you know what comes with it.
The only reason Thanksgiving doesn’t beat out Fourth of July as the deadliest drinking holiday in America is because Thanksgiving is three days before everybody drives back home on Sunday. That allows people enough time to recover, unlike the Fourth.
All we can say about that is have a good time, but be safe too!
Honorable Mentions:
– Labor Day (celebrating labor unions and their contributions)
– Easter (United States style)
– La Tomatina (Spain)
– Purim (Israel, others)
– Queens Day (Netherlands)
– Australia Day (Australia)
– Christmas (sinners!)
– Halloween (U.S.)
– and Derby Day (a horseracing holiday in the United States)
Each holiday has its qualifying points.
Labor Day gives us a three-day weekend and the opportunity to party. And we do.
Easter is a holiday rivaling Christmas in the Christian calendar, although not as much is made of it in days off or commercialization. We still enjoy it fully.
Derby Day is sports-related and not as deeply traditional as the other holidays touched on here.
As for the Kentucky Derby, the race itself only lasts two minutes, but it’s an all-day affair. Therefore something else must be going on besides watching the actual race.
The official drink of the Derby is mint juleps, which are delicious and consumed to the tune of over 120,000 per year. Since the race is annual, that means that all those drinks are drunk on or near the day.
In conclusion, let us just say that holidays are part of what makes us human, and a big part of what make life enjoyable. Drinking is usually part of any enjoyable occasion. So get out there and have fun!